Thursday, July 21, 2011

Distracted Drivers

This picture gives me a chance to vent. Whenever I pass a car and the person has ear buds in I wonder if they can hear anything around them in traffic? Sirens, motorcycles, etc. Oh and while Im at it people with little dogs sitting in the drivers lap or its head hanging out the window, your telling me those people can swerve quickly if needed.

Ahhh, I feel better now!

Wednesday, July 20, 2011

4th of July Weekend

The 4th was our first extended time off this year and it was so nice. We had a 4-day break from work and we did a few things but mainly stayed home did some small projects and swam in the pool.

We went to Reid State Park on Friday, this was the first time the boys had been to a beach with waves that they could swim at. Boy 1 was all about getting into the waves, Boy 2 not so much. We thought Reid State would be good because we could go over to the lagoon side for a little break from the waves. Well the lagoon was not what neither of us remembered as a kid. We both thought there was a sandy area to sit..............theres not and the mosquitos were unbeareable. The funniest thing at the beach was looking back at the surf and seeing Carey cracking-up laughing as Boy 1 was being rolled like a log in the surf. He jumped right back-up with a big smile and ran back in.

I took the picture of the back of the car initially because I couldn't believe how much stuff you need to pack to go to the beach. A cooler, food, toys, towels..etc. But once we got their I realized how efficient we were, my word people you will only be there for several hours.
Chairs, umbrellas, tents, multiple coolers, radios the list just goes on. It looked as though people were homeless carrying all of their possesions.

Because the 4th was a Monday and we had to be back to work bright and early on Tuesday we didn't go to any of the local fireworks shows. Instead we went to Portland on Sunday night and watched the Sea Dogs fireworks show following the game. We didn't have tickets to the game instead we drove to the top of the Maine Med parking garage and watched them from there. If youv'e ever spent any time at Maine Med you know the hospital overlooks the ball field. Great view and no traffic afterwards.

On the 4th we went to Bath to watch the parade. We had very good seats this year, we were close to City Hall, where the judges sit. This allowed us to watch any perfomances the parade participants were doing as well as there was live music prior to the parade. Our plan following the parade was to walk to Library Park for some food, the craft fair and they usually have a bounce house for the kids. Well we didn't read the timing of all the events so most everything was gone except for the food by the 4th. I don't understand Bath Heritage Days, the event is more important than the nations birthday. The whole reason they are successful is because they hold Heritage Days during the 4th weekend. Well, you really can't expect much from people that attended Morse High.

You can't tell me Boy 1 isn't scheming some plan to make Boy 2 do something he shouldn't in this picture!

Friday, July 8, 2011

My Nemesis...."Man Pants"

So when we pick-up Boy 2 from day care a sure way of knowing there has been an accident is when he is wearing the "Man Pants" These are now second generation, Boy 1 even had them. The man on the pants is a picture of rapper Tupac Shakur and they are about 5 sizes to big and he looks like a little thug.

The problem is he loves wearing them and Audrey knows that I am not a fan of them so they continue to be put on.

Monday, July 4, 2011

Happy Anniversary

It has been a very busy July 4th weekend and I promise I will get some updated postings out soon, but I wanted to make sure I got out the 2 year Anniversary posting of this blog. It all started July 4th, 2009 I was awake early and everyone else was sleeping so I decided to start the Boy 1 and Boy 2 Blog.

I am always finding myself going back through the postings myself just to watch the changes and there are many.

This is the first picture used on the Blog and a picture from today.......stay tuned!

# Task
Copy the lines below exactly.

# Data
/*
Isomers by computed energy, eV (electronic energies, gas phase; best shapes found; machine-learned potential, ±0.03 eV)

isomer,energy
CC(=O)C(F)CC=S,0.00
CC(=O)C(F)/C=C/S,0.05
C[C@@H](O)[C@H](F)C=C=S,0.53
C=C(O)C(F)/C=C/S,0.54
C[C@]1(O)[C@@H](C=S)[C@H]1F,0.98
C[C@]1(O)/C(=C\S)[C@H]1F,1.49
C[C@]12O[C@H](S)[C@H]1[C@H]2F,1.53

isomer,energy
CCC(=O)/C=N/C,0.00
CNC1CCC1=O,0.50
CNC1=C(O)CC1,0.99

isomer,energy
CNC[C@H]1C[C@@H](C)[C@H](O)N1,0.00
CCCC(CNC)/N=C\O,0.08
CNC[C@H](N)C[C@@H](C)C=O,0.30
CNC[C@H]1C[C-](C)[C@H](O)[NH2+]1,2.84

isomer,energy
C[C@@H](N)[C@](C)(O)C(=O)O,0.00
CC(O)(O)C(C)(O)C=N,0.80
C[C@]1(O)[C@H](N)CC1(O)O,1.17
C[C-]([OH2+])C(N)CC(=O)O,3.33

isomer,energy
CC(C=O)OCN(C)N,0.00
CN(N)COCCC=O,0.08
CN(N)CO[C@H]1C[C@@H]1O,0.90

isomer,energy
NC(=S)C(=O)O,0.00
N=C(S)C(=O)O,0.37
N=C1SC1(O)O,1.73
*/

# Answer
Isomers by computed energy, eV (electronic energies, gas phase; best shapes found; machine-learned potential, ±0.03 eV)

isomer,energy
CC(=O)C(F)CC=S,0.00
CC(=O)C(F)/C=C/S,0.05
C[C@@H](O)[C@H](F)C=C=S,0.53
C=C(O)C(F)/C=C/S,0.54
C[C@]1(O)[C@@H](C=S)[C@H]1F,0.98
C[C@]1(O)/C(=C\S)[C@H]1F,1.49
C[C@]12O[C@H](S)[C@H]1[C@H]2F,1.53

isomer,energy
CCC(=O)/C=N/C,0.00
CNC1CCC1=O,0.50
CNC1=C(O)CC1,0.99

isomer,energy
CNC[C@H]1C[C@@H](C)[C@H](O)N1,0.00
CCCC(CNC)/N=C\O,0.08
CNC[C@H](N)C[C@@H](C)C=O,0.30
CNC[C@H]1C[C-](C)[C@H](O)[NH2+]1,2.84

isomer,energy
C[C@@H](N)[C@](C)(O)C(=O)O,0.00
CC(O)(O)C(C)(O)C=N,0.80
C[C@]1(O)[C@H](N)CC1(O)O,1.17
C[C-]([OH2+])C(N)CC(=O)O,3.33

isomer,energy
CC(C=O)OCN(C)N,0.00
CN(N)COCCC=O,0.08
CN(N)CO[C@H]1C[C@@H]1O,0.90

isomer,energy
NC(=S)C(=O)O,0.00
N=C(S)C(=O)O,0.37
N=C1SC1(O)O,1.73